The state’s workforce could look a little different this fall. Arizona lawmakers this year approved one of Governor Jan Brewer’s top priorities – personnel reform. One of her main goals is to make more state workers at-will, which she says will make it easier to reward good employees, and fire bad ones. And, as KJZZ’s Mark Brodie reports from Phoenix, one of the changes will give many state workers something to think about.
MARK BRODIE: The governor wants state workers to give up their merit protections. And, as an enticement, she proposed a 5 percent pay raise for many of them. But, the legislature decided to turn that permanent pay raise into a one-year stipend.
JUSTIN OLSON: Would the employees have preferred a permanent pay raise over a one-year budget? Absolutely.
BRODIE: Republican State Representative Justin Olson of Mesa shepherded the personnel reform bill through the legislature.
OLSON: But, given the current circumstances, we need to prepare for the future, so we don’t repeat the mistakes of the recent past, when we created the worst budget deficit in recent history.
BRODIE: The state Department of Administration says more than 15,000 state workers will automatically become uncovered, and get the stipend. Another 20,700 will have the choice to either take the money, or keep their covered status. Governor Brewer says it was her intention to make it a permanent pay raise -- but still expects state workers to take the one-time bonus.
JAN BREWER: I would assume that if they’re forward thinking, and they want to do what’s probably best for them and their families, that the majority of them would welcome that opportunity.
SHERI VAN HORSEN: The majority of our members say, ‘no.’ And, they have words that are not too kind for the governor. I mean, they really say it’s a bribe.
BRODIE: Sheri Van Horsen heads the local chapter of the American Federation of State, County and Municipal Employees. It represents about a thousand state workers. She says her members are worried giving up their rights will make it easier for them to be fired. And, she says since the stipend would only last for nine months of the fiscal year, it’s really more like a 3 percent bonus.
VAN HORSEN: Most of them know on their own that that 3 percent is only going to recoup them a couple hundred dollars over a nine-month period, and that’s not worth their protection on the job.
BRODIE: Van Horsen says if state workers had been offered the permanent 5 percent pay raise the governor had originally proposed, some likely would have taken that deal. But, she predicts the majority of her members will tell the state ‘thanks, but no thanks’ on the one-year stipend. The state estimates a quarter of those workers who are eligible to choose the stipend will take it. Again, Representative Justin Olson.
OLSON: I think that most employees are going to do what is in their best interests. They’re going to look at this bonus and say, ‘Now, that makes sense to me. I want to go and perform and do my best in my position,’ and they’re going to accept that bonus that comes with that.
BRODIE: But Sheri Van Horsen says they might not even have that chance. She says her union is considering a lawsuit to stop the personnel changes, including the stipend.
VAN HORSEN: Our members would like us to go forward with the lawsuit, they’d like to see this enjoined and they’d like to see us come back next year in the legislative session and try to either get it rescinded or make some significant changes.
BRODIE: And, Van Horsen might have a chance to do that herself -- she’s running as a Democrat for a West Valley state House seat. She acknowledges a decision on a possible lawsuit has to come quickly. Workers who accept the retention stipend would start seeing the extra cash at the end of September. And, Governor Brewer says she plans to push to continue the stipend program beyond the end of the next fiscal year.

Count the lines below that hold "shift".

Calculated reactions, lowest barriers found (gas phase, no zero-point energy; reactants and products apart; closed-shell steps only; ±3 kJ/mol)

**CC(=O)CC=[N+]=[N-].CN**
- C[NH2+][CH-]CC(C)=O.N#N: barrier 111 kJ/mol, reaction energy -57 kJ/mol  (substitution at carbon)
- CC(=O)CC#[N+][NH-].CN: barrier 143 kJ/mol, reaction energy 85 kJ/mol  (hydrogen shift, carried by another molecule)
- CNN/N=C\CC(C)=O: barrier 231 kJ/mol, reaction energy -10 kJ/mol  (addition)
- CC(=O)C/C=N\N(C)N: barrier 368 kJ/mol, reaction energy -5 kJ/mol

**C/C=C/C(=N/C)[C@H]1N[C@@H]1[SiH3]**
- C/C=C/C(=N/C)C1[NH2+][C-]1[SiH3]: barrier 276 kJ/mol, reaction energy 201 kJ/mol  ([1,2] hydrogen shift)
- C=NC(/C=C/C)=C/NC[SiH3]: barrier 285 kJ/mol, reaction energy -25 kJ/mol
- C/C=C/C(/C=N/C[SiH3])=N/C: barrier 288 kJ/mol, reaction energy -43 kJ/mol
- C/N=C1/C[C@H](C)[SiH2][C@H]2N[C@H]12: barrier 394 kJ/mol, reaction energy 4 kJ/mol

**CBN(C)C(C)(F)Br**
- C[BH-](F)/[N+](C)=C(/C)Br: barrier 136 kJ/mol, reaction energy -31 kJ/mol  ([1,3] shift of a group)
- C=C(Br)N(C)BC.F: barrier 248 kJ/mol, reaction energy 76 kJ/mol  (loss of hydrogen fluoride)
- CB/N=C(/C)Br.CF: barrier 400 kJ/mol, reaction energy 94 kJ/mol  (loss of fluoromethane)

**NC(S)CO.O/N=C1\CNN1**
- N[C@H](CO)S[C@@]1([N-]O)CN[NH2+]1: barrier 186 kJ/mol, reaction energy 169 kJ/mol  (addition)
- CNN/C(=N/O)OCC(N)S: barrier 330 kJ/mol, reaction energy -89 kJ/mol

3